# Material
+++
Computed reactions, easiest found (gas phase, no zero-point energy; reactants and products apart; closed-shell steps only)

NC#CPO.NCCCNO
1. N[C]C(NCCCNO)PO; ΔE 3.9 ± 0.8 kcal/mol, Ea = 65.3 ± 2.1 kcal/mol

C/C=C(/CC)C(C)(C)CSC
1. C.C=C/C(CC)=C(/C)CSC; ΔE 10.8 ± 0.8 kcal/mol, Ea = 80.0 ± 0.8 kcal/mol

FC1CC(=S)O1.S=NC1(Cl)CS1
1. F[C@H]1C/C(=[S+]\N([S-])[C@@]2(Cl)CS2)O1; ΔE 14.9 ± 2.2 kcal/mol, Ea = 15.2 ± 2.2 kcal/mol
2. F[C@H]1C[C@]2(CSC(Cl)=NSS2)O1; ΔE -55.2 ± 2.2 kcal/mol, Ea = 36.1 ± 2.2 kcal/mol

C=C(CCCN)C(O)CC
1. C=CCCCN.CCC=O; ΔE 17.5 ± 0.7 kcal/mol, Ea = 94.3 ± 0.7 kcal/mol
2. C=C(C=O)CCCN.CC; ΔE 11.1 ± 0.7 kcal/mol, Ea = 96.3 ± 0.7 kcal/mol
3. C=C(CC)C(O)CC.C=N; ΔE 23.4 ± 0.7 kcal/mol, Ea = 108.0 ± 0.7 kcal/mol

O=NC1CNC(=C=S)O1
1. O=[N+]=CCNC([O-])=C=S; ΔE 2.8 ± 2.1 kcal/mol, Ea = 28.4 ± 2.1 kcal/mol
2. C=NC(=C=S)O/C=N\O; ΔE -2.7 ± 0.6 kcal/mol, Ea = 35.5 ± 0.6 kcal/mol
3. [O-]NC1CN=C(C#[S+])O1; ΔE 8.2 ± 2.1 kcal/mol, Ea = 38.9 ± 0.7 kcal/mol
4. O=NC1CN=C(C=S)O1; ΔE -25.4 ± 0.6 kcal/mol, Ea = 48.2 ± 2.1 kcal/mol
5. O/N=C1\CNC(=C=S)O1; ΔE -17.2 ± 0.7 kcal/mol, Ea = 64.0 ± 0.7 kcal/mol

C=C(S)/C(=C/C)S/C=N/C
1. CC=C=C(S)CN(C)C=S; ΔE 5.1 ± 0.7 kcal/mol, Ea = 32.0 ± 0.7 kcal/mol
2. C=CC(=S)C(=C)S.C=NC; ΔE 25.4 ± 0.7 kcal/mol, Ea = 60.9 ± 0.7 kcal/mol
3. C=C/C(S/C=N/C)=C(\C)S; ΔE -1.8 ± 0.7 kcal/mol, Ea = 69.1 ± 0.7 kcal/mol

OC1=C=C2NC2CSC1
1. O=C1C=C2NC2CSC1; ΔE -40.7 ± 0.6 kcal/mol, Ea = 31.3 ± 0.6 kcal/mol
2. O/C1=C/SCCNC#C1; ΔE -19.2 ± 0.7 kcal/mol, Ea = 39.0 ± 0.6 kcal/mol
3. NC1C#CC(O)=CSC1; ΔE -21.1 ± 0.7 kcal/mol, Ea = 41.4 ± 0.6 kcal/mol
4. NC1C#CC(=O)CSC1; ΔE -30.8 ± 0.7 kcal/mol, Ea = 44.7 ± 0.7 kcal/mol
5. OC1=C=C=NCCSC1; ΔE -30.5 ± 0.6 kcal/mol, Ea = 45.6 ± 0.6 kcal/mol
6. O=C1C#CNCCSC1; ΔE -32.7 ± 0.7 kcal/mol, Ea = 52.8 ± 0.6 kcal/mol

CC[C@H](C)O[C@@H](S)Cl
1. CCC(C)OC=S.Cl; ΔE 1.9 ± 0.6 kcal/mol, Ea = 26.1 ± 0.6 kcal/mol
2. CCC(C)O.S=CCl; ΔE 14.7 ± 0.6 kcal/mol, Ea = 38.7 ± 0.6 kcal/mol
3. C/C=C/C.OC(S)Cl; ΔE 15.2 ± 0.6 kcal/mol, Ea = 64.2 ± 0.6 kcal/mol
+++

# Request
Keep only the lines before this with "SCCNC".

# Reply
2. O/C1=C/SCCNC#C1; ΔE -19.2 ± 0.7 kcal/mol, Ea = 39.0 ± 0.6 kcal/mol

Guest editorial by Ernest A. Canning

The title of historian Kevin Phillips' otherwise excellent work, Wealth and Democracy: A Political History of the American Rich, is somewhat misleading. With the exception of constitutional monarchies, which preclude royalty from all but figurehead status, democracy and the concentration of great wealth cannot co-exist in the same society.
If citizens can see past the corporate media-erected contest of personalities so as to examine how it reflects the undemocratic structure of our society, the 2012 Presidential election can provide us with a teachable moment of great value. This is true whether we examine the flood of SuperPAC monies, courtesy of the now infamous Citizens United decision, the striking similarities in their methodology of wealth acquisition depicted both in the 1987 movie Wall Street through its fictional Gordon Gekko and in real life by Bain Capital and Mitt Romney, the ridiculously low 13.9% federal taxes on Romney's $21.7 million income in 2010, his extensive Goldman Sachs holdings and as much as $32 million maintained in off-shore accounts, or the fact that only one, essentially marginalized Presidential candidate in either of the two major political parties --- Ron Paul --- is willing to discuss an end to perpetual war and our global military presence.
Here, Mitt "Gordon Gekko" Romney provides the principle focus, not because of personality, or "envy", but because his candidacy affords an opportunity to explore the inconsistency between wealth and democracy...
Penthouse window
Certain events afford a window through which the oligarchic machinations of the "one percent" are publicly exposed.
Last year, the opportunity came when Brad Friedman published his two-part exclusive series on the Koch Summer Seminars, at Mother Jones (here and here) and at The BRAD BLOG (here and here).
This year, the opportunity comes via the decision by a member of the American aristocracy, Mitt Romney, to run for President --- a decision that facilitates widespread public deconstruction of many of the ideological myths that obscure the parasitic nature of accumulated wealth.
One of those myths is the idea that it is necessary to provide financial incentives, such as tax breaks, to American corporations in order to create jobs. The myth was demolished by Greg LeRoy in The Great American Jobs Scam: Corporate Tax Dodging and the Myth of Job Creation. LeRoy documented how, over the past 60 years, corporate America extracted billions of dollars from our public coffers in the form of tax breaks, subsidies and outright gifts of land and property from local, state and regional governments, as they are induced to bid against one another for the "privilege" of private-sector employment in their jurisdictions. No new jobs are created in the process. They are simply shifted from one region to another --- at least until they are sent overseas to sweatshops and $2/day wages.
Romney's method of wealth accumulation so effectively mirrors that of the fictional Gordon Gekko that it led to the creation of the labor-supported website,, as well as "When Mitt Romney Came to Town", a 30 minute "corporate raider" documentary (see teaser video below) produced by GOP opponent Newt Gingrich's "independent" SuperPAC.
Setting aside the usual Gingrich hypocrisy --- here displayed both by the fact Gingrich is a paid consultant for such oligarchic institutions as the U.S. Chamber of Commerce and by reason of the fact that Gingrich, who pays homage to laissez fair myth in his video, has no intention of changing the skewed rules that encourage such abuse --- his "King of Bain" video does expose the job destroying reality of predatory capitalist, leveraged buy-out firms like Bain Capital (now operating under the Orwellian "private equity firm" label).
As Robert Reich, former Secretary of Labor in the Clinton administration, explained:
Reich, citing the Washington Post, notes that during "an eight year period starting in 1987, Romney’s Bain invested 22 percent of the money it raised in five businesses that ended up filing for bankruptcy and walked away with $578 million in profit."
Reich's description leaves out the extent to which these corporate raiders simultaneously avail themselves of public monies under the "jobs scam" corporate welfare scheme to realize a greater return --- a point underscored by Los Angeles Times when it revealed how Bain realized an $85 million return on an $18.2 million investment in an Indiana steel company:
Just as Brad Friedman exposed an open declaration of war on democracy when Charles Koch's "mother of all wars" statements were captured on tape and broadcast, so also Romney's candidacy exposed the inequity of tax laws when Romney reluctantly released his tax returns for 2010 and estimates for 2011.
Although Romney, in anticipation of his candidacy, was not working, his joint return reflects $21.7 million income in 2010, all in return on investments, taxed as capital gains at an effective tax rate of only 13.9%.
The 13.9% may not tell the full story of the Romneys' "legal" tax evasion, which also entails their having squirreled away as much as $32 million in off-shore accounts and the question, implicit in Friedman's recent piece pertaining to possible Romney voter fraud in the MA 2010 special election, as to whether the ability to purchase homes in multiple states permitted the Romneys to evade paying state income taxes in MA by using their income-tax-free NH home as their residence for tax purposes --- but perhaps not for voting purposes.
A class perspective
It is a mistake of major proportions to point to the similarities between Romney and Gordon Gekko or issues of "legal" tax evasion as if they simply touch upon some personal moral deficiency.
While there are exceptions, billionaires like Warren Buffett, for example, who displayed a modicum of public responsibility by openly pointing to the inequities in the tax code --- enlightened monarchs, if you will --- it is critical to understand that the Romneys and the Kochs engage in behaviors that one can anticipate from their class. Only the methodology of that behavior --- outsourcing, manipulations of the financial markets, of government, media and our laws --- varies.
Democracy or farce?
The 2012 Presidential election demonstrates that Justice Brandeis was correct when he concluded that we cannot have both democracy and great wealth concentrated in the hands of the privileged few.
As is reflected by our recent articles on the exclusion of Gov. Buddy Roemer from the GOP debates and on the silence which greeted the Darcy Richardson candidacy on the Democratic side in NH, oligarchic control of the corporate-owned media insures limitation of democratic choice to a narrow range of candidates whose range of policies are acceptable to the elites. So long as the acquisition of money sufficient to feed the corporate media spin cycle via the purchase of increasingly expensive 30-second propaganda slots (aka political ads) remains the primary source for "coverage," as well as debate inclusion, elections will exclude bottom-up democratic choice or a meaningful discussion of fundamental substantive issues, such as a single-payer healthcare system, an end not only to perpetual war, but our global military presence and a dismantling of the Military-Industrial Complex.
The flood of SuperPAC monies and the scope of oligarchic manipulation, including voter suppression and the use of unverifiable e-voting systems, does a great deal more than, as suggested by Elizabeth Drew, threaten "the democratic process for picking a president." It has turned the process into a farce.
The 2012 Presidential election entails not a bottom-up selection of the individual who best "represents" the interests of the 99% but an oligarchic-dictated choice between a Republican, who is either, himself, part of the 1% or a pompous, faux populist hypocrite who is a paid consultant for the 1% and a Democratic centrist whose somewhat less harsh policies give some recognition to the 99% while leaving the 1% firmly in control.
Solutions require systemic frame
One has to cringe upon hearing progressive commentators initiate a discussion of wealth disparity by stating that they do not "begrudge" anyone their wealth. During his recent State of Union Address, President Obama found it necessary to begin by explaining that the issue arising from a tax code that permits a billionaire to pay a lower tax rate than his secretary involves not "envy" but "fairness."
Both entail the mistake of approaching wealth disparity on a personal or individual level, as opposed to a societal perspective.
The real question is: can we permit such an obscene wealth disparity and simultaneously maintain a democracy? If, as Justice Brandeis astutely observed, we cannot, then the issue becomes not whether Warren Buffet should be taxed at the same tax rate as his secretary, but whether, at least for annual incomes in excess of $1 million, we should return to the top tax bracket that existed during the Republican Eisenhower administration --- 91%.
Indeed, if it is a democracy we seek, then the real issues we should be exploring are what steps we can take, consistent with the 5th & 14th Amendment proscriptions against the taking of property without due process of law, to, over time, eliminate our currently dangerous level of wealth disparity? What means, consistent with the 1st Amendment, are available to end the corporate media's ability to police the range of political discourse and the candidate selection process? What barriers can we erect to separate candidates, elected officials and the legislative process from the corrupting influence of corporate wealth?
Teaser for the Gingrich SuperPAC's video challenging Romney's predatory capitalism follows...
Ernest A. Canning has been an active member of the California state bar since 1977. Mr. Canning has received both undergraduate and graduate degrees in political science as well as a juris doctor. He is also a Vietnam vet (4th Infantry, Central Highlands 1968). Follow him on Twitter: @Cann4ing.